explains a lot about marklogic then
# ? Sep 21, 2020 20:37 |
# ? Jan 24, 2025 14:45 |
interesting call with recruiter that brought me this position they actually wanted to give me a coaching session so that I can be better prepared going in to the interview tomorrow
# ? Sep 21, 2020 20:55 |
The Fool posted:interesting call with recruiter that brought me this position
# ? Sep 21, 2020 21:01 |
bob dobbs is dead posted:explains a lot about marklogic then previous
# ? Sep 21, 2020 22:14 |
The Fool posted:interesting call with recruiter that brought me this position you have found one of the rare but existent Good Recruiters. keep them in your contacts list until one of you retires. if you’re in nyc refer me to them, i don’t even need a new job right now but recruiters like that are invaluable.
# ? Sep 21, 2020 22:38 |
PIZZA.BAT posted:i had to google this and this seems pretty good those 12 points are fairly good, but I've been reading his ideas about interviewing, and, well, this bit seems a bit dodgy.: quote:You’re going to see three types of people in your interviews. At one end of the scale, there are the unwashed masses, lacking even the most basic skills for this job. They are easy to ferret out and eliminate, often just by asking two or three quick questions. At the other extreme you’ve got your brilliant superstars who write lisp compilers for fun, in a weekend, in Assembler for the Nintendo DS. And in the middle, you have a large number of “maybes” who seem like they might just be able to contribute something. maybe if you're hiring at FAANGS that is workable, but I don't think that makes sense for 90% of the companies out there unless there's a massive surplus of qualified programmers I missed somehow
# ? Sep 21, 2020 22:48 |
every superstar itt feel free to post your thoughts (mere rockstars not welcome tho)
# ? Sep 21, 2020 22:57 |
The Joel test is twenty years old and was written by a guy at a very small company. It was good advice for that time and situation, but it shouldn't be taken as a universal prescription for how to do things.
# ? Sep 21, 2020 23:04 |
ultrafilter posted:The Joel test is twenty years old and was written by a guy at a very small company. It was good advice for that time and situation, but it shouldn't be taken as a universal prescription for how to do things. almost everything in that list except the hallway test is applicable to every shop
# ? Sep 21, 2020 23:06 |
quote:For this example, lets put two programmers, Jeff and Mutt, in open cubicles next to each other in a standard Dilbert veal-fattening farm. Mutt can’t remember the name of the Unicode version of the strcpy function. He could look it up, which takes 30 seconds, or he could ask Jeff, which takes 15 seconds. Since he’s sitting right next to Jeff, he asks Jeff. Jeff gets distracted and loses 15 minutes of productivity (to save Mutt 15 seconds). I feel like this is a personal attack. Maybe Mutt just wanted to have a conversation and wasn't thinking of productivity like that. gently caress you Jeff, we're no longer friends. But yeah, I do feel that a lot of this applies to the modern environment with some slight updates needed. Like, does any company not use version control? Isn't that just kind of a given in this day in age; like even non-technical manager types know what it is at this point and know something is wrong if it isn't there?
# ? Sep 21, 2020 23:24 |
recruiters are messy bitches who love drama.
# ? Sep 21, 2020 23:45 |
drunk mutt posted:I feel like this is a personal attack. the only point i’m giving my previous employer is for having a bug database. only half the engineering teams used it though there was a big initiative to try to start using source control while i was there though. it was because an entire customer’s code was lost when an employee left and they wiped his hard drive. woopsy. PIZZA.BAT fucked around with this message at 01:00 on Sep 22, 2020 |
# ? Sep 22, 2020 00:24 |
holy poo poo lmao
# ? Sep 22, 2020 00:50 |
PIZZA.BAT posted:almost everything in that list except the hallway test is applicable to every shop see at my current employer that's the only one we unequivocally do, well that and fixing bugs before anything else some of the other ones are debatable - there's source control but commits only come every few months and it's cvs, there's build scripts of sorts, there's definitely specifications but not exactly up-to-date (barely for the current year if that), there's a vague schedule, there was a bug tracker at one point but nobody used it, and the working environment is fairly quiet, probably more than any other place I've seen, though my coworker still keeps chatting with me but he's a bit junior so whatever then again that's the same place with a custom standard library and stuff, so could be worse
# ? Sep 22, 2020 07:03 |
Why do you ppl work at these places? I would 180 out of any place that doesn't have version control and proper CI set up. The list is not great though, and lol at all the "read my series of posts on how to X" crosslinks.
# ? Sep 22, 2020 09:22 |
the list is good and using hyperlinks to add to a written text in a natural way is a sadly lost art.
# ? Sep 22, 2020 09:30 |
PIZZA.BAT posted:the only point i’m giving my previous employer is for having a bug database. only half the engineering teams used it though I'm not sure a bug tracker is useful without the ability to refer to a specific version of the software so I'm not sure you can even hand them that one
# ? Sep 22, 2020 11:35 |
Xarn posted:Why do you ppl work at these places? I would 180 out of any place that doesn't have version control and proper CI set up. one of my standard interview questions (as the prospective hire) is "What kind of CI do you have?". If they answer with anything other than 1-click builds I don't want to work there. To me it's the canary in the coalmine. If they don't care about how the code gets into the codebase at a software company, what else are they shortchanging / not bothering with?
# ? Sep 22, 2020 16:51 |
PCjr sidecar posted:I lean towards providing a simple curl | md5 example and a show off tf example. PIZZA.BAT posted:this would be the pro move, yeah This was indeed the pro move and thank you guys for the advice. I ended up doing a powershell example, a curl | md5 example, and a tf/azure function(python) example They specifically called it out as one of the best submissions they've had, I was the only candidate to submit multiple languages, and one of two candidates to submit a complete application (not just for this position, but for overall hiring for this team)
# ? Sep 22, 2020 17:07 |
you did too much
# ? Sep 22, 2020 19:13 |
The Management posted:you did too much maybe, but it was like 2 hours of work while watching tv, not really worried about it
# ? Sep 22, 2020 19:20 |
The Fool posted:maybe, but it was like 2 hours of work while watching tv, not really worried about it whats tf here? tensorflow?
# ? Sep 22, 2020 20:20 |
terraform, i bet the next step is you gotta confirm that all the other candidates weren't sucky cuz the company is sucky or bad at sales
# ? Sep 22, 2020 20:21 |
ugh, two interviews today from same company, both of them almost entirely useless. just wanted to shoot the poo poo, tell me about stuff they did when they started a long time ago, and asked me no technical questions at all. I can yak with these guys all day but it’s just a waste of time and probably a red flag.
# ? Sep 22, 2020 22:19 |
The Management posted:ugh, two interviews today from same company, both of them almost entirely useless. just wanted to shoot the poo poo, tell me about stuff they did when they started a long time ago, and asked me no technical questions at all. I can yak with these guys all day but it’s just a waste of time and probably a red flag. i assume its a position that theyve already decided who they want to hire (probably an internal candidate) so you get all dressed up and take time off and something that is a literal waste of your time
# ? Sep 22, 2020 22:25 |
theres also they just decided on you based on resume and projects i once did that when i was a complete noob to givin interviews and just decided to hire a dude cuz he had real good gh projects. it was a great hire but i prolly shouldnt have done that uhh i actually read peeps code on github every time to procrastinate on doin actual work so i am basically a weirdo monster and you should pretend i dont exist
# ? Sep 22, 2020 23:47 |
I've had people shoot the poo poo with me and I usually just take it as an informal behavioral interview. do you want to work with someone who can't have a conversation? if there's no technical questions at all for the whole loop it's pretty bad but if it's just one or two people then eh
# ? Sep 22, 2020 23:59 |
same. shooting the poo poo lets me know a lot more than an algo interview about the company interviewing me. best is when we shoot the poo poo while I solve the thing I guess but that's hard to pull off
# ? Sep 23, 2020 00:18 |
yeah I always take it as them checking if you are a psycho TBH. people start talking about the most sexist and awful poo poo when they sense the conversation is no longer ‘formal’.
# ? Sep 23, 2020 00:45 |
Economy must be recovering. After a few months of silence I got two pieces of recruiter spam today. I guess it's nice to feel wanted.
# ? Sep 23, 2020 01:23 |
the recruiter spam never stops because when the pickings get slimmer they have fewer warm leads so to make quota and eat they spam harder when pickings are fat they still spam to get while the getting is easy
# ? Sep 23, 2020 01:29 |
that reminds me of one of my favorite hr/recruiting phenomena - the booth at the job fair for a company that isnt hiring (they booked that booth a year ago, before the downturn, and the hr team needs to justify its continued budget and headcount, so the show goes on)
# ? Sep 23, 2020 01:45 |
Share Bear posted:whats tf here? tensorflow? team fortress
# ? Sep 23, 2020 02:14 |
FMguru posted:that reminds me of one of my favorite hr/recruiting phenomena - the booth at the job fair for a company that isnt hiring also seemingly every person at every company in a hiring freeze deludes themselves that it is ending next month.
# ? Sep 23, 2020 07:31 |
Cybernetic Vermin posted:also seemingly every person at every company in a hiring freeze deludes themselves that it is ending next month. and all those people that just left, we will totally get new headcount to replace them
# ? Sep 23, 2020 15:12 |
i will repeat programmers act like you are not allowed to lie in business you are totally allowed to lie
# ? Sep 23, 2020 18:36 |
yeah all the laws are just about which very specific lies you can’t tell, and even those are feeling pretty soft these days, eg tesla
# ? Sep 23, 2020 19:39 |
is linkedin still the place I should be pressing the jobs button or is there a newer site with an even dumber name I should be using?
# ? Sep 24, 2020 05:17 |
I've had better luck with Indeed. I think it depends on where you are and what your specialty is.
# ? Sep 24, 2020 12:47 |
# ? Jan 24, 2025 14:45 |
ultrafilter posted:I've had better luck with Indeed. I think it depends on where you are and what your specialty is. i got my current job through indeed
# ? Sep 24, 2020 14:13 |

[Request]
Starting at the line with "+32", write out the rest of the lines below.

[Material]
/*
Computed reactions and barriers (electronic energies, gas phase; products apart; closed-shell steps only; machine-learned potential)

O=C[C:1](=O)[C:2](=O)[O:3]C(F)(F)F → O=C[C:1](=O)[O:3]C(F)(F)F.[O+]#[C-:2] (loss of carbon monoxide): broken C1–C2, C2–O3; formed C1–O3; activation energy 167 ± 3 kJ/mol   reaction energy -18 ± 3 kJ/mol

O=CC(=O)[C:1](=O)[O:2][C:3](F)(F)[F:4] → F[C:3](F)=[O:2].O=CC(=O)[C:1](=O)[F:4] (fragmentation): broken C1–O2, C3–F4; formed C1–F4; activation energy 201 ± 3 kJ/mol   reaction energy +34 ± 3 kJ/mol

O=C(OC(F)(F)F)[C:2](=[O:1])[CH:3]=O → O=C(OC(F)(F)F)[C:2][OH:1].[O+]#[C-:3] (loss of carbon monoxide): broken C2–C3, C3–H4; formed O1–H4; activation energy 237 ± 3 kJ/mol   reaction energy +189 ± 3 kJ/mol


CO[C:1](C(=O)C[OH:3])=[O:2] → CO[C:1]1([OH:2])C(=O)C[O:3]1 (rearrangement): broken O3–H4; formed C1–O3, O2–H4; activation energy 222 ± 1 kJ/mol   reaction energy +101 ± 1 kJ/mol

C[O:3][C:1](=O)C(=O)C[OH:2] → C[OH:3].O=C1C[O:2][C:1]1=O (loss of methanol): broken C1–O3, O2–H4; formed C1–O2, O3–H4; activation energy 240 ± 1 kJ/mol   reaction energy +121 ± 1 kJ/mol

COC(=O)[C:2](C[OH:3])=[O:1] → COC(=O)[C:2]1([OH:1])C[O:3]1 (rearrangement): broken O3–H4; formed O1–H4, C2–O3; activation energy 253 ± 1 kJ/mol   reaction energy +63 ± 1 kJ/mol

COC(=O)C(=[O:1])[CH2:2]O → COC(=O)/C([OH:1])=[CH:2]\O ([1,3] hydrogen shift): broken C2–H3; formed O1–H3; activation energy 300 ± 1 kJ/mol   reaction energy -8 ± 1 kJ/mol

O=[C:2](C(CO)=[O:1])[O:3][CH3:4] → O=[C:2]=C(CO)[OH:1].[O:3]=[CH2:4] (loss of formaldehyde): broken C2–O3, C4–H5; formed O1–H5; activation energy 339 ± 1 kJ/mol   reaction energy +221 ± 1 kJ/mol


C[O:3][C:1](=O)[C:2](=O)CF → C[O:3][C:2](=O)CF.[O+]#[C-:1] (loss of carbon monoxide): broken C1–C2, C1–O3; formed C2–O3; activation energy 221 ± 2 kJ/mol   reaction energy -8 ± 2 kJ/mol

COC(=O)C(=[O:1])[CH2:2]F → COC(=O)/C([OH:1])=[CH:2]\F ([1,3] hydrogen shift): broken C2–H3; formed O1–H3; activation energy 308 ± 2 kJ/mol   reaction energy +17 ± 2 kJ/mol

CO[C:1](=O)[C:2](=O)[CH2:3][F:4] → CO[C:1](=O)[F:4].O=[C:2]=[CH2:3] (loss of ketene): broken C1–C2, C3–F4; formed C1–F4; activation energy 351 ± 3 kJ/mol   reaction energy +35 ± 2 kJ/mol

C[O:2][C:1](=O)C(=O)[CH2:3][F:4] → C[O:2][CH2:3]C(=O)[C:1](=O)[F:4] (rearrangement): broken C1–O2, C3–F4; formed C1–F4, O2–C3; activation energy 377 ± 2 kJ/mol   reaction energy +32 ± 2 kJ/mol


CS(=O)(C(C(=O)c1cccc[cH:3]1)=[O:1])=[O:2] → CS1(=O)=C([OH:1])C(=O)c2cccc[c:3]2[O:2]1 (rearrangement): broken C3–H4; formed O1–H4, O2–C3; activation energy 411 ± 10 kJ/mol   reaction energy +120 ± 4 kJ/mol


N[CH2:3][C:1](=O)[C:2](=O)c1ccncc1 → N[CH:3]=[C:1]=O.O=[CH:2]c1ccncc1 (fragmentation): broken C1–C2, C3–H4; formed C2–H4; activation energy 275 ± 9 kJ/mol   reaction energy +134 ± 4 kJ/mol

O=C(C[NH2:1])C(=O)[c:2]1ccnc[cH:3]1 → O=C1C[NH:1][C@H:3]2C=NC=C[C@@H:2]2C1=O (rearrangement): broken N1–H4; formed N1–C3, C2–H4; activation energy 298 ± 4 kJ/mol   reaction energy +107 ± 4 kJ/mol

O=C(C[NH2:1])C(=O)c1ccn[cH:2][cH:3]1 → O=C1C[NH:1][CH:2]2N=CC=C(C1=O)[CH2:3]2 (rearrangement): broken N1–H4; formed N1–C2, C3–H4; activation energy 412 ± 4 kJ/mol   reaction energy +145 ± 4 kJ/mol


O=C(C(=[O:1])[CH2:2]F)c1ccncc1 → O=C(/C([OH:1])=[CH:2]\F)c1ccncc1 ([1,3] hydrogen shift): broken C2–H3; formed O1–H3; activation energy 306 ± 4 kJ/mol   reaction energy +20 ± 4 kJ/mol
*/

[Reply]
C[O:2][C:1](=O)C(=O)[CH2:3][F:4] → C[O:2][CH2:3]C(=O)[C:1](=O)[F:4] (rearrangement): broken C1–O2, C3–F4; formed C1–F4, O2–C3; activation energy 377 ± 2 kJ/mol   reaction energy +32 ± 2 kJ/mol


CS(=O)(C(C(=O)c1cccc[cH:3]1)=[O:1])=[O:2] → CS1(=O)=C([OH:1])C(=O)c2cccc[c:3]2[O:2]1 (rearrangement): broken C3–H4; formed O1–H4, O2–C3; activation energy 411 ± 10 kJ/mol   reaction energy +120 ± 4 kJ/mol


N[CH2:3][C:1](=O)[C:2](=O)c1ccncc1 → N[CH:3]=[C:1]=O.O=[CH:2]c1ccncc1 (fragmentation): broken C1–C2, C3–H4; formed C2–H4; activation energy 275 ± 9 kJ/mol   reaction energy +134 ± 4 kJ/mol

O=C(C[NH2:1])C(=O)[c:2]1ccnc[cH:3]1 → O=C1C[NH:1][C@H:3]2C=NC=C[C@@H:2]2C1=O (rearrangement): broken N1–H4; formed N1–C3, C2–H4; activation energy 298 ± 4 kJ/mol   reaction energy +107 ± 4 kJ/mol

O=C(C[NH2:1])C(=O)c1ccn[cH:2][cH:3]1 → O=C1C[NH:1][CH:2]2N=CC=C(C1=O)[CH2:3]2 (rearrangement): broken N1–H4; formed N1–C2, C3–H4; activation energy 412 ± 4 kJ/mol   reaction energy +145 ± 4 kJ/mol


O=C(C(=[O:1])[CH2:2]F)c1ccncc1 → O=C(/C([OH:1])=[CH:2]\F)c1ccncc1 ([1,3] hydrogen shift): broken C2–H3; formed O1–H3; activation energy 306 ± 4 kJ/mol   reaction energy +20 ± 4 kJ/mol